The Mandalorian invasion of the Outer Rim planet Taris in 3963 BBY is known as the Taris Siege. It marked one of the initial significant assaults during the Mandalorian Wars, a conflict between the Galactic Republic and the Mandalorian Neo-Crusaders. As a world with substantial Republic commercial interests, Taris faced a threat from the expanding Mandalorian empire in the Outer Rim. Consequently, it was granted full Republic membership and an inadequately staffed, excessively long security cordon in the months preceding the battle. The security situation on Taris was unsustainable. Following the massacre of numerous Jedi Padawans at the Jedi Tower on Taris, which led to the withdrawal of Jedi forces and the collapse of social order, Mandalore the Ultimate finally initiated the attack. After creating an avenue to Taris by invading the nearby world of Vanquo as a deceptive maneuver, the Mandalorian forces encountered a hastily assembled, weakened Republic fleet commanded by Admirals Jimas Veltraa and Noma Sommos above Taris. The Republic's defense failed, resulting in Veltraa's death and Sommos's severe injuries. No further aid from the Republic materialized, and the Mandalorian forces commenced a massive bombardment of Taris's Upper and Middle Cities.
Following weeks of aerial bombardment, a full-scale ground invasion, personally directed by the chief Mandalorian strategist Cassus Fett, ensued. The invaders seized the Upper and Middle Cities with minimal resistance. However, they encountered significantly greater challenges in their attempts to capture the Lower City, where local swoop gangs, such as the Hidden Beks, leveraged their familiarity with the terrain to their advantage. Additionally, Senator Haydel Goravvus engaged in combat with his privately funded armed resistance force, which received support from surviving law enforcement personnel and a Jedi Master, Raana Tey. Goravvus's resistance movement and the Hidden Beks eventually united their efforts with the assistance of Republic fugitives Zayne Carrick and Marn Hierogryph, and together, they devised a plan to assassinate Fett. However, Fett preempted their plan by launching a devastating surprise assault on the Resistance's base in the Lower City, effectively crushing Goravvus's forces. With no significant opposition remaining, the Mandalorians successfully conquered Taris and occupied the planet for several years, until the Jedi Knight Revan liberated it during a Republic counteroffensive in 3961–3960 BBY.

Beginning in 3976 BBY, the Mandalorian Neo-Crusaders, a collective of warrior clans under the command of Mandalore the Ultimate, began constructing an empire. They did so by conquering independent worlds situated in the Outer Rim. The Galactic Republic did not react to these conquests. Consequently, the Mandalorians extended their reach toward the Core, posing a threat to resource-rich planets near the valuable Outer Rim ecumenopolis known as Taris. In response to the threat to Republic business interests in the region, Taris was granted full membership in the Republic in 3966 BBY. This occurred after a prolonged bribery campaign orchestrated by local executives. Against the advice of some within the Republic Navy's command structure, the Republic established an elongated, understaffed security perimeter, referred to as the Jebble-Vanquo-Tarnith line, to safeguard the planet. This action led to a precarious stalemate that lasted for several months.
This equilibrium was disrupted in 3964 BBY when the graduating class at Taris's Jedi Tower was killed in a notorious massacre. The blame was attributed to Zayne Carrick, a surviving Padawan, and Marn Hierogryph, a local Snivvian criminal. They managed to evade capture and escape Taris. Their departure triggered riots and disorder on Taris, prompting the withdrawal of the five Jedi Masters stationed at the Tower. Mandalore the Ultimate interpreted the unrest as a signal to initiate an attack, launching the first major offensive of the Mandalorian Wars: a three-pronged assault targeting Taris. The Jebble-Vanquo-Tarnith line, which proved to be too distant from the Republic's center of power and too stretched to defend effectively, was breached at the mining planet of Vanquo. There, Mandalore the Ultimate and his chief strategist, Cassus Fett, successfully diverted the Republic Navy's left flank and cleared a path to Taris, seizing the planet in the process. Their defensive line shattered, Republic Admirals Jimas Veltraa and Noma Sommos gathered the remaining Outer Rim forces into a makeshift defense to protect Taris, in what would prove to be a final, desperate effort.

Despite Veltraa and Sommos's success in reorganizing their forces into a cohesive defense, they were quickly overwhelmed by the enemy's "Onslaught." Upon reaching their destination, the Mandalorians crushed the Republic's forces stationed above Taris. Admiral Veltraa perished when his flagship, the Reliance, was destroyed, resulting in the loss of all crew members. Admiral Sommos sustained injuries so severe that she had to be evacuated from the front lines to a field hospital on Wayland. With the skies above Taris secured, the Mandalorians initiated a heavy bombardment of the Upper and Middle Cities, inflicting significant casualties and widespread destruction, particularly in the Middle City. A notable casualty was the historic Lhosan Industries plant in the Middle City's Machineville district, the birthplace of the swoop bike. It had become a refuge for many locals, who perished when the factory's walls collapsed. The weeks-long bombardment placed numerous civilians in peril, and rescue efforts in the Middle City were quickly overwhelmed. The Taris Home Guard, the planet's defense force, repeatedly attempted to engage the increasing number of Mandalorian Kandosii-type dreadnaughts in the skies above Taris but were outmatched and unable to penetrate the invaders' perimeter. Soon, the local police force, under the leadership of Constable Noana Sowrs, was also drawn into the conflict.
Following weeks of aerial bombardment, the Mandalorians finally launched a full-scale ground invasion, beginning with nighttime landings in Taris's polar regions. By the following morning, Basilisk war droids were sweeping through the Upper City with warriors mounted on their backs. By this point, the Tarisian population had lost hope of assistance from the Republic, which had deemed Taris "indefensible" despite its status as a full member of the galactic government. The invasion, personally overseen by Mandalore the Ultimate's chief strategist, Cassus Fett, swiftly overwhelmed the remnants of Taris's civil defense. The Mandalorians seized the Upper City neighborhood of Highpoint, from where the Taris Holofeed news outlet had continued to report on the siege. The destruction of the Holofeed's office forced operations to relocate to the Junavex Hotel, until the Mandalorians stormed the building and terminated the broadcast. Much of the Upper City was abandoned in the early stages of the Mandalorian invasion, with looters exploiting the chaos to plunder Upper City locations such as Market Street before fleeing as the invaders advanced. Once Mandalorian control of the Upper City was sufficiently consolidated, the Taris Holofeed was reactivated to broadcast a special message from Cassus Fett himself: a proclamation releasing the people of Taris from their allegiance to the Galactic Republic. Before permanently shutting down the Holofeed, Fett announced that Taris was now a Mandalorian world, and its citizens now owed allegiance to the Mandalore.

Despite some Tarisians joining the Neo-Crusader army, persistent resistance against the Mandalorians continued in the Lower City. Local swoop gangs such as the Hidden Beks and Black Vulkars had initially offered only token resistance as the Mandalorians captured the Upper and Middle Cities, but as the invaders encroached on their territory in the Lower City, they fought fiercely. Simultaneously, a more organized and well-equipped force emerged under the command of Haydel Goravvus, Taris's Senator, who had disappeared from public eye in the days following the Padawan Massacre. Although Goravvus's Taris Resistance primarily consisted of armed locals defending their homes, it received support from Constable Sowrs and surviving members of Tarisian law enforcement, as well as Raana Tey, a Togruta Jedi Master who had been instructed by Supreme Chancellor Tol Cressa of the Republic to aid in the defense of Taris. Instead of remaining in the Upper City, Fett continued to push into the lower levels of the Taris cityscape, with some Mandalorian warriors viewing the ongoing siege as a trial run for future battles on the Republic capital of Coruscant.
Although the Hidden Beks and the Taris Resistance shared a common objective, they had been engaged in separate conflicts after Constable Sowrs rejected any collaboration, suspecting the Beks of involvement in the disappearance of her children. She continued to view them as criminals, despite the circumstances. However, the two factions would soon unite through the efforts of Gadon Thek, the leader of the Beks, and the fugitives Zayne Carrick and Marn Hierogryph, who had encountered Thek in the Lower City. Carrick and Hierogryph had been separated during the Mandalorian bombardment of Serroco, and Hierogryph, who had gained recognition for saving the lives of numerous Republic soldiers on Serroco, joined forces with the Beks after receiving a mission from Jervo Thalien, the chairman of Lhosan Industries, to locate Goravvus. Carrick returned to Taris upon learning of his friend's involvement in the fight against the Mandalorians, and his discovery of Sowrs's children provided the Beks with the leverage needed to gain the Resistance's trust. Although Master Tey sought Carrick's death, as she was one of the true perpetrators of the Padawan Massacre for which Carrick was blamed, the two groups reached an agreement, with Tey providing medical assistance to the Bek's wounded in exchange for the swoop gang's valuable skills.
By this time, Fett had arrived on the planet, overseeing Mandalorian operations from a command center established in the old council chamber at the Jedi Tower. Despite the Mandalorians' clear advantage, Fett was forced to personally address a significant bottleneck caused by disorganized Mandalorian forces and a chaotic mix of escapees and captured vehicles that threatened to impede the Mandalorian siege effort. Meanwhile, the Resistance managed to establish a stronghold encompassing several blocks of the Lower City and launched successful raids against the Mandalorians, acquiring valuable munitions. Upon learning of Fett's presence on Taris, the Resistance devised a plan to eliminate him, planting explosives in the Jedi Tower that they would detonate if Carrick, Tey, and agent Shel Jelavan could infiltrate the Tower and confirm Fett's presence. However, by the time the saboteurs reached the Tower, Fett had already departed, having discovered the location of the Resistance's stronghold and launched a devastating surprise attack. The attack was swift, precise, and effectively destroyed the Resistance, driving the few survivors into the rakghoul-infested wasteland known as the Undercity. Above ground, Master Tey was killed when Hierogryph noticed her attempting to attack Carrick in the remnants of the Jedi Tower and detonated the explosives. Although Goravvus survived, any efforts to resist the Mandalorian invasion were dealt a critical blow, and the Mandalorians proceeded to conquer the planet.

=====
Calculated relative energies of isomers, eV (electronic energies, gas phase; best shapes found; machine-learned potential, ±0.03 eV)

CC(N)CC(=O)NCF  0.00
CC(N)C/C(O)=N\CF  0.72
CC(N)/C=C(\O)NCF  0.84

-----

Computed reactions, easiest found (gas phase, electronic energies; reactants and products apart; closed-shell steps only; machine-learned potential)

product, barrier, reaction energy (kcal/mol)

# C#N.COc1ccc(/C=C\C#N)cc1
COC1=C[C@H]2N=C[C@H](C#N)C=C2C=C1	40.8 ± 1.0	8.5 ± 1.0

# CC(c1ccccc1)C1CC1
C=CCC(C)c1ccccc1	72.0 ± 2.1	-5.8 ± 0.4
C=C(C)C(C)c1ccccc1	72.4 ± 2.0	-8.0 ± 0.4

# C[C@H](CN)[C@@]1(C)OB1N
C[C@@]1(B(N)O)C[C@@H]1CN	40.1 ± 0.6	-20.5 ± 0.6
C/C(CN)=C(/C)B(N)O	41.6 ± 0.6	-26.2 ± 0.6
C=C(B(N)O)C(C)CN	42.1 ± 0.7	-25.1 ± 0.6
C[C@@H](OB=N)[C@H](C)CN	70.2 ± 0.6	3.8 ± 0.6
C=N.CCC1(C)OB1N	104.9 ± 0.7	21.3 ± 0.6

# C/C=C(\N)N=O.NNCCl
CC/C(N)=N\O.N=[NH+][CH-]Cl	34.0 ± 0.8	3.8 ± 0.7
C[C@H](/C(N)=N\O)[C@H](Cl)NN	50.0 ± 0.8	-38.0 ± 0.7

-----

Loss of carbon monoxide, calculated barrier and reaction energy (gas phase, no zero-point energy; products apart; closed-shell steps only; ±2 kJ/mol)

barrier, reaction energy in kJ/mol
CO/C(OC=O)=C(\C)CBr>>COC(=O)C(C)CBr.[C-]#[O+]  144  -91
CCCO[SiH2]C(C)=O>>CCCO[SiH2]C.[C-]#[O+]  184  -25
CNC(=N)C=O>>CN[C]N.[C-]#[O+]  240  120
CN(C)C(F)OC=O>>CN(C)C(O)F.[C-]#[O+]  275  30
NCC(N)N(N)CCC(=O)F>>NCC(N)N(N)CCF.[C-]#[O+]  386  90
O=C(F)C(C=S)CF>>FCC(F)C=S.[C-]#[O+]  393  74
=====
Back to the page.

Following the capture of Taris, the Mandalorian force split into two groups: one headed galactic west around the Outer Rim toward a battle at Ithor, and the other toward the ice world of Jebble. Many of the recruits the Mandalorians gained on Taris proceeded to Jebble, which became a major staging point for a planned raid on the Core World of Alderaan. However, this army was destroyed by the mutating machinations of the ancient Sith artifact known as the Muur Talisman, which had been discovered deep in the Undercity by a Mandalorian excavation team during the Siege. Taris held significant economic interests for the Republic, and the siege had a substantial economic impact on the Outer Rim. Along with several other factors, the siege contributed to a sharp downturn in the mining sector. The invasion also disrupted Lhosan Industries' plans to diversify and expand, leading chairman Jervo Thalien to withdraw operations from the planet and leave thousands in the Lower City unemployed.
Taris remained under Mandalorian occupation for the next several years, and although local resistance was effectively suppressed by Fett's surprise attack, several key figures in the fight against the Mandalorian invasion managed to survive the Siege. Although Senator Goravvus initially refused to abandon Taris, a decision that inadvertently led to Constable Sowrs's death at the hands of Undercity rakghouls, he eventually escaped offworld and became a champion for refugees and at-risk people throughout the war, as did Carrick, Hierogryph, and Shel Jelavan. Meanwhile, Gadon Thek and the Hidden Beks, as well as their rivals, the Black Vulkars, remained active in the Lower City throughout the Mandalorian occupation and were still present during the Jedi Civil War a decade later. The Mandalorian invasion eventually reached as far as the Core World of Duro, but the Republic managed to turn the tide from 3961–3960 BBY, under the strategic leadership of the Jedi Knight Revan and his Jedi crusaders. Revan's massive counteroffensive ultimately led to Taris's liberation from Mandalorian rule.
The Taris Siege was initially referenced in the 2003 video game Star Wars: Knights of the Old Republic, and was first depicted in the spin-off comic series, where writer John Jackson Miller made it the central setting of the Knights of Suffering story arc. The designation "Taris Siege" was officially canonized in Knights of the Old Republic Handbook, a comic supplement also authored by Miller. Miller provided additional context to the Taris Siege through in-universe inserts from The Taris Holofeed news outlet, which offer a portrayal of the battle often inspired by historical sources. The Taris Holofeed: Siege Edition presents a live report on the Mandalorian invasion that drew inspiration from Edward R. Murrow's renowned "This is London" broadcasts during the Blitz in 1941. Meanwhile, The Taris Holofeed Special Proclamation contains Cassus Fett's message to the Tarisian people following the invasion's commencement, intentionally mirroring the tone of General Philip Kearny's proclamation claiming New Mexico for the United States in 1846.